
toni61 Member Posts: 14
edited March 2014 in Breast Cancer #1
my last mam showed calcification on my remaining right breast. Dr. said quite normal. However, I was talking to other women who have had bc and they said I should be having MRI not just mamograms. How dangerous is calcification and what are your views on this subject?

The article is interrupted here by a table of results:
'''
Calculated barriers (electronic energies, gas phase; relative to separate molecules; from a machine-learned potential)

**C/C(Br)=C\F.CC(C)=CC=O**
  CC1(C)C=CO[C@](C)(Br)[C@H]1F   Ea = 28.2 ± 0.8 kcal/mol  ([4+2] cycloaddition)
  CC1(C)C=CO[C@H](F)[C@@]1(C)Br   Ea = 33.0 ± 0.8 kcal/mol  ([4+2] cycloaddition)
  C=C(Br)[C@H](F)[C@@H](O)C=C(C)C   Ea = 33.6 ± 0.8 kcal/mol  (addition)
  C=C(C)[C@H](C=O)[C@](C)(Br)CF   Ea = 39.2 ± 0.8 kcal/mol  (addition)
  C/C(Br)=C\C(C=O)C(C)(C)F   Ea = 58.1 ± 2.1 kcal/mol

**O=C1SC2C=C12**
  O=C=C=CC=S   Ea = 8.5 ± 0.4 kcal/mol
  O=C1SC12C=C2   Ea = 15.3 ± 0.4 kcal/mol  ([1,3] shift of a group)

**CC1(C)OCOC1=S**
  C=O.CC1(C)SC1=O   Ea = 45.6 ± 0.6 kcal/mol  (loss of formaldehyde)
  CC(C)(C=S)OC=O   Ea = 72.9 ± 0.6 kcal/mol

**C[Si@]1(Cl)N=CN2C[C@]21S**
  C[Si]1(Cl)N=CNCC1=S   Ea = 33.9 ± 0.6 kcal/mol
  C[Si]1(Cl)NC=NCC1=S   Ea = 49.0 ± 0.7 kcal/mol

* * *

Calculated reaction path (electronic energies, gas phase; ±0.5 kcal/mol)

C#CCCOCC(=O)OC → COC1(O)C=C=CCOC1

Reactant (Å):
C -1.178 -1.195 0.803
O 0.156 -1.308 1.239
C 1.021 -1.900 0.291
C -1.457 0.102 0.063
O -1.923 0.167 -1.049
O -1.136 1.159 0.806
C -1.283 2.420 0.144
C 1.259 -1.069 -0.968
C 1.824 0.248 -0.685
C 2.298 1.328 -0.440
H -1.805 -1.214 1.693
H -1.460 -2.020 0.146
H 0.628 -2.878 -0.009
H 1.961 -2.048 0.818
H -1.031 3.168 0.887
H -0.602 2.472 -0.700
H -2.305 2.548 -0.204
H 1.946 -1.627 -1.607
H 0.331 -0.957 -1.531
H 2.718 2.277 -0.219

Transition state (Å), 60 kcal/mol above it:
C -0.420 -0.750 1.273
O 0.691 -1.616 1.139
C 0.928 -2.204 -0.127
C -0.557 0.352 0.211
O -0.895 -0.043 -0.966
O -1.178 1.446 0.728
C -1.572 2.405 -0.248
C 1.377 -1.157 -1.157
C 1.764 0.029 -0.563
C 1.299 0.942 0.168
H -0.323 -0.302 2.259
H -1.356 -1.318 1.218
H 0.018 -2.689 -0.503
H 1.684 -2.967 0.046
H -2.007 3.229 0.306
H -0.701 2.745 -0.811
H -2.298 1.979 -0.937
H 1.766 -1.490 -2.110
H 0.182 -0.580 -1.360
H 1.565 1.665 0.913

Product (Å), at 20 kcal/mol:
C -0.728 -0.957 0.496
O 0.434 -1.413 1.174
C 1.247 -2.285 0.412
C -0.593 0.468 -0.095
O -1.586 0.654 -1.085
O -0.855 1.341 0.957
C -0.972 2.708 0.595
C 1.563 -1.713 -0.959
C 1.425 -0.411 -1.049
C 0.832 0.670 -0.598
H -1.539 -0.924 1.220
H -1.001 -1.638 -0.311
H 0.727 -3.237 0.251
H 2.131 -2.476 1.018
H -1.011 3.261 1.529
H -0.112 3.052 0.016
H -1.876 2.881 0.019
H 1.715 -2.374 -1.802
H -1.188 0.474 -1.938
H 1.352 1.591 -0.373

Bond lengths, start to saddle to product (Å; atoms in order): C8–H19 1.09, 1.34, 3.65; C4–C10 3.98, 1.95, 1.52; O5–H19 2.56, 1.27, 0.96


COCCN.[N-]=[N+]=[N-] → C[O-].[N-]=[N+]=NCCN (substitution at carbon)

Reactant (Å):
C -0.404 0.049 -0.252
O -0.009 -0.325 1.059
C 0.608 -1.598 1.059
C -0.973 1.442 -0.171
N -2.139 1.452 0.720
H 0.441 0.026 -0.945
H -1.174 -0.646 -0.611
H -0.104 -2.369 0.737
H 0.914 -1.805 2.083
H 1.478 -1.623 0.394
H -1.279 1.750 -1.171
H -0.174 2.114 0.158
H -1.855 1.011 1.587
H -2.394 2.402 0.949
N 1.994 0.104 -2.759
N 2.525 -0.705 -2.076
N 3.042 -1.514 -1.381

Transition state (Å), 43 kcal/mol above it:
C 0.196 0.073 -0.564
O 0.165 0.103 1.506
C 0.682 -1.109 1.886
C -0.476 1.418 -0.543
N -1.793 1.291 0.087
H 1.257 -0.005 -0.401
H -0.409 -0.809 -0.445
H 0.106 -1.977 1.503
H 0.706 -1.223 2.984
H 1.724 -1.273 1.540
H -0.601 1.779 -1.562
H 0.185 2.102 -0.003
H -1.593 0.902 1.006
H -2.190 2.213 0.220
N 0.374 -0.163 -2.428
N 0.851 -1.250 -2.618
N 1.311 -2.302 -2.790

Product (Å), at 27 kcal/mol:
C 0.103 -0.064 -1.164
O 0.461 0.271 1.891
C 0.293 -0.979 2.405
'''
The article goes on here.


  • SweetSue
    SweetSue Member Posts: 217
    I am no doctor or nurse, but what I understand is calcifications are montitored from one mammogram to the next for any changes.
    My calcifications were cancerous, but many ,many are not.
    I would love everybody to get MRI's, but I don't think it will happen because of the cost.
    You may want to search the web for more information on calcifications.
    Take care,
  • Kathy1108
    Kathy1108 Member Posts: 62
    I had califications showed up in my mammogram and I had to have a needle biopsy. It was fine. My surgeon said that she thought is was from the scar from where the post was and she was right. But I decided to go for another mastectomy because I did not want to go through that scare everytime I had a mammogram done. And I did it as a precaution because I did not want to get cancer in the other one. But like Sue said califications are not always cancerous.
  • seeknpeace
    seeknpeace Member Posts: 259
    Hi there...this is a tough one because the majority of the time the calcifications are normal changes due to aging, but, for myself and several others on the board, ours was not harmless...ours waw cancer. The thing that concerns me about all calcifications is that when I was called back in a year ago and told that the calcifications were "normal, well rounded and spaced apart, unlike cancer which is jagged and close together" they were dead wrong. And, with the degree of necrosis, indicating a very aggressive cancer that was most likely to spread soon, it is scary. What do you do? I wish that I knew...I can just say that I insisted on a core needle biospy and it saved my life.

    Good luck and let us know what you decide...Jan
  • Future
    Future Member Posts: 133 Member
    Like everyone says, it's a tough decision. It has to be a decision you're comfortable with. My original cancer did not show up on mammo so they do MRI on my remaining breast. I have multiple calcifications and on last MRI the radiologist could not say I was 100% cancer free. I can not keep living with this "unknown" and there are so many calcifications that even if you biopsy a couple and they're negative, there's no guarantee about the other. When I talked to my medical oncologist and two different surgeons, none of them tried to talk me out of a simple mastectomy.

    I'm going to have a simple mastectomy and bilateral reconstruction on Tuesday. I'll admit I'm anxious but for me that is the best solution.

    Don't let someone else tell you what to do, do what's right for you.

=====
Computed reactions and barriers (gas phase, electronic energies; relative to separate molecules; products apart, ions in contact; closed-shell steps only)

CO[C:2]([O-])(/[CH:1]=C\c1ccco1)[OH:3] → CO[C:2](=O)[CH:1]([CH-]c1ccco1)[OH:3] ([1,2] shift of a group): broken C2–O3; formed C1–O3; energy change +6.4 ± 0.5 kcal/mol, activation energy 16.8 ± 0.5 kcal/mol

[O-][C:1](/C=C\c1ccco1)([O:2][CH3:3])[OH:4] → O=[C-:1]/C=C\c1ccco1.[O:2]=[CH2:3].[OH2:4] (fragmentation): broken C1–O2, C1–O4, C3–H5; formed H5–O4; energy change +37.8 ± 0.5 kcal/mol, activation energy 75.5 ± 2.1 kcal/mol


B[NH:1]/C(C)=[N:2]/N.CNNC(C)O → B/[N:1]=C(/C)[NH:2]N.CNNC(C)O (hydrogen shift, carried by another molecule): broken N1–H3; formed N2–H3; energy change +9.0 ± 0.8 kcal/mol, activation energy 30.7 ± 0.9 kcal/mol


C=C[C:1](CC)([F:2])[SiH2:3]C → C=C[C@H:1](CC)[Si@@H:3](C)[F:2] (rearrangement): broken C1–F2, Si3–H4; formed C1–H4, F2–Si3; energy change -54.0 ± 0.6 kcal/mol, activation energy 37.5 ± 0.6 kcal/mol

C=C[C:1](CC)([F:2])[SiH2:3][CH3:4] → C=C[C:1](CC)([SiH2:3][F:2])[CH3:4] (rearrangement): broken C1–F2, Si3–C4; formed C1–C4, F2–Si3; energy change -41.5 ± 0.6 kcal/mol, activation energy 38.1 ± 0.6 kcal/mol

CCC(F)([CH:2]=[CH2:1])[SiH2:3]C → CC[C@]1(F)[C@@H:2]([CH3:1])[Si@H:3]1C (rearrangement): broken Si3–H4; formed C1–H4, C2–Si3; energy change +10.1 ± 0.6 kcal/mol, activation energy 55.6 ± 0.6 kcal/mol

CC[C:2](F)(C=[CH2:1])[SiH2:3][CH3:4] → CC/[C:2](F)=C/[CH3:1].[SiH2:3]=[CH2:4] (fragmentation): broken C2–Si3, C4–H5; formed C1–H5; energy change +45.3 ± 0.6 kcal/mol, activation energy 58.8 ± 0.6 kcal/mol

C[SiH2][C:2](F)(C=[CH2:1])[CH2:3][CH3:4] → C[SiH2]/[C:2](F)=C/[CH3:1].[CH2:3]=[CH2:4] (loss of ethylene): broken C2–C3, C4–H5; formed C1–H5; energy change +22.9 ± 0.6 kcal/mol, activation energy 58.9 ± 0.6 kcal/mol

C=[CH:1][C:2](CC)([SiH2]C)[F:3] → C=[C:1]=[C:2](CC)[SiH2]C.[FH:3] (loss of hydrogen fluoride): broken C1–H4, C2–F3; formed F3–H4; energy change +17.3 ± 0.6 kcal/mol, activation energy 64.2 ± 0.6 kcal/mol


CO[CH2:1][SH:2].[FH:3] → CO[CH2:1][F:3].[SH2:2] (exchange): broken C1–S2, F3–H4; formed C1–F3, S2–H4; energy change +2.5 ± 0.3 kcal/mol, activation energy 50.0 ± 0.4 kcal/mol

C[O:1][CH2:2]S.[FH:3] → C[OH:1].S[CH2:2][F:3] (exchange): broken O1–C2, F3–H4; formed O1–H4, C2–F3; energy change +5.8 ± 0.4 kcal/mol, activation energy 56.9 ± 0.4 kcal/mol

SC[O:2][CH3:1].[FH:3] → SC[OH:2].[CH3:1][F:3] (exchange): broken C1–O2, F3–H4; formed C1–F3, O2–H4; energy change +3.6 ± 0.4 kcal/mol, activation energy 68.8 ± 0.4 kcal/mol


COC[CH2:1]C(C)=[O:2].[CH2:3]=[PH:4] → COC/[CH:1]=C(\C)[O:2][PH:4][CH3:3] (addition): broken C1–H5; formed O2–P4, H5–C3; energy change -21.4 ± 0.6 kcal/mol, activation energy 26.6 ± 0.6 kcal/mol

COCCC([CH3:1])=[O:2].[CH2:3]=[PH:4] → COCCC(=[CH2:1])[O:2][PH:4][CH3:3] (addition): broken C1–H5; formed O2–P4, H5–C3; energy change -21.0 ± 0.6 kcal/mol, activation energy 27.3 ± 0.6 kcal/mol

COC[CH2:1]C(C)=[O:2].[CH2:3]=[PH:4] → COC/[CH:1]=C(/C)[O:2][CH2:3][PH2:4] (addition): broken C1–H5; formed O2–C3, H5–P4; energy change +2.1 ± 0.6 kcal/mol, activation energy 36.8 ± 0.6 kcal/mol

C=[PH:3].COCC[C:1](C)=[O:2] → C=[P:3][C:1](C)(CCOC)[OH:2] (addition): broken P3–H4; formed C1–P3, O2–H4; energy change -9.3 ± 0.6 kcal/mol, activation energy 41.5 ± 0.6 kcal/mol
=====
-- end --

    God Bless

  • Hi, My cancer only showed up with a biopsy that I insisted on having. I was refused an MRI. and it turns out my clacifications were marking cancer even though everyone (nurse, radioloigst, Dr.) said they were normal. So I insisted on another biopsy of calcifications on the other side before I went ahead with reconstruction. That one came back normal and the Dr's all got to feel justified that they were right. But I didn't have any trust in them or a mammo. after the first time. Sometimes, waiting 6 months is OK as long as they keep watching. Just follow your instincts. Don't be afraid to push for more follow-up. Best Wishes. Carla
  • Watercolor
    Watercolor Member Posts: 47 Member
    I have had experience with calcification clusters. I am no doctor, but this is what I understand: If MACROcalcification cluster shows on mammogram, it is of no concern. If it is a MICROcalcification cluster, be watched. If the radiologist lablels the MICROcalcification cluster as "suspicious", then you need to be concerned. Possibly they can be watched in semi-annual mammos for a while. (I had one watched every six months for five years. Then biopsied.) Or you can biopsy right away. Discuss it with your doctor. I've had four biopsies due to suspicious microcalcification clusters. The first two came back benign. Third was DCIS diagnosis. Fourth was a benign fibroadenoma. Mary D.